Performance | Datadog

Save up to 14 percent CPU with continuous profile-guided optimization for Go

Learn how Datadog's PGO tool enables you to reduce the CPU usage of your Go workloads by up to 14 percent, and ...

How We Brought Datadog's Data Visualization to iOS: A Focus on Performance

Learn how we built an internal graphing library to support data visualization in iOS using Swift and SwiftUI.

Understanding Request Latency with Profiling

Learn how to use Datadog’s Java wallclock profiler to reduce latency in a Java application.

Announcing Support for AWS Lambda Functions running on AWS Graviton2 processors

Learn how Datadog can help you monitor the performance of AWS Lambda functions on Graviton2—and determine ...

How We Minimized the Overhead of Kubernetes in our Job System

Solving performance problems when moving an application to Kubernetes

Using Datadog APM to improve the performance of Homebrew

Using Datadog to find performance bottlenecks, and contrasting tentative solutions using performance ...

The Meltdown/Spectre saga: The impact across millions of cores

Data from millions of cores monitored by Datadog shows widespread impacts of the security patches.

Protobuf parsing in Python

Recently we extended the Datadog Agent to support extracting additional metrics from Kubernetes using the ...

Announcing next-generation APM

To troubleshoot modern applications, you need to understand both the code and the infrastructure

How to monitor Elasticsearch performance

In this post, we'll cover how Elasticsearch works, and explore the key performance metrics that you should ...

How to monitor Hadoop metrics

Learn how to track Hadoop performance metrics.

Top 5 ways to improve your AWS EC2 performance

Learn about the five most common EC2 performance issues, why they occur, how to detect them, and best ...

How Connectifier unfroze MongoDB with Datadog

Learn how Connectifier uses Datadog to monitor MongoDB performance metrics and keep their infrastructure ...

How to monitor Cassandra performance metrics

Learn to monitor Cassandra performance metrics including request throughput, latency, disk usage, and more for ...

Top ELB health and performance metrics

ELB performance is critical to any scalable infrastructure as the first gateway between users and your ...

How Medium monitors DynamoDB performance

In this article we share with you DynamoDB lessons that Medium learned over the last few years, and discuss ...

Top DynamoDB performance metrics

In order to correctly provision your DynamoDB machines, and to keep them running smoothly, it is important to ...

How to monitor Redis performance metrics

Learn about the key metrics to track when monitoring Redis.

How to monitor NGINX

Monitoring NGINX, part 1 of 3. Monitor NGINX with these key metrics to detect performance issues in your web ...

Track detailed run-time performance data with mParticle and Datadog

Learn now to create a complete, unified view of system activity and performance that encompasses mobile, ...

GopherCon India talk - Go faster: optimizing Go programs

In this video, Software Engineer and Gopher, Jason Moiron describes various optimization techniques Datadog ...

Crossing Streams: a love letter to Go io.Reader

The Go io.reader allows for better control buffering resulting in faster code that uses less memory. Learn ...

Speed up your web applications with Memcached monitoring

In this blog, learn how to optimize web applications with focused Memcached monitoring.

Go Performance Tales

Looking for performance tips for Go applications? In this blog, read about one software engineer's quest to ...

100x faster Postgres performance by changing 1 line

Use these step-by-step instructions to monitor slow Postgres queries to improve Postgres performance. Learn ...

Understanding AWS stolen CPU and how it affects your apps

Is AWS stolen CPU causing your AWS EBS Performance issues? Learn how to detect and resolve CPU stolen-related ...

AWS EBS latency and IOPS: The surprising truth

Performance issues with Amazon Web Services' Elastic Block Storage (EBS) are complex. Learn how to detect and ...

Detecting AWS EBS performance issues with Datadog

Learn how to detect and resolve AWS EBS performance issues.

Getting optimal performance with AWS EBS Provisioned IOPS

Optimize your AWS EBS performance by using Provisioned IOPS. Learn more!

Amazon hiccups, mayhem ensues

Amazon hiccups, mayhem ensues


Task:
Write out the material further on again, unchanged.

Data:
/*
Calculated reaction energies (gas phase, no zero-point energy; relative to separate molecules; products apart, ions in contact; closed-shell steps only; ±0.6 kcal/mol)

reactant: CCC(Br)(Br)CC
product: Br.C/C=C(/Br)CC
reaction energy: +19 kcal/mol

reactant: CCC(Br)(Br)CC
product: CCC(C)(Br)CBr
reaction energy: -4 kcal/mol

reactant: CCC(Br)(Br)CC
product: C=C.CCC(Br)Br
reaction energy: +29 kcal/mol

reactant: C[C@]1(N)C=C[C@@H](N)C1
product: C=C1C=CC(N)C1.N
reaction energy: +14 kcal/mol

reactant: C[C@]1(N)C=C[C@@H](N)C1
product: C[C@]1([NH3+])[C-]=C[C@@H](N)C1
reaction energy: +63 kcal/mol

reactant: C[C@]1(N)C=C[C@@H](N)C1
product: C[C@]1(N)C[C@H]2N[C@H]2C1
reaction energy: +9 kcal/mol

reactant: C[C@]1(N)C=C[C@@H](N)C1
product: CC(=N)/C=C\C(C)N
reaction energy: +9 kcal/mol

reactant: C[C@H]1C(=S)[C@]1(S)SCCl
product: C/C=C(\S)C(=S)SCCl
reaction energy: -26 kcal/mol

reactant: C[C@H]1C(=S)[C@]1(S)SCCl
product: CC1C(=S)C1([S-])[SH+]CCl
reaction energy: +42 kcal/mol

reactant: C[C@H]1C(=S)[C@]1(S)SCCl
product: CC1C(S)=C1S.S=CCl
reaction energy: +35 kcal/mol

reactant: C/N=C(/F)C#N.C=C(C)C1CC1
product: CNC(F)(C#N)CC(C)=C1CC1
reaction energy: -13 kcal/mol

reactant: C/N=C(/F)C#N.C=C(C)C1CC1
product: C=NC(F)(C#N)C(C)(C)C1CC1
reaction energy: -22 kcal/mol

reactant: C/N=C(/F)C#N.C=C(C)C1CC1
product: CN1CC(C)(C2CC2)N=C=C1F
reaction energy: +23 kcal/mol

reactant: C/N=C(/F)C#N.C=C(C)C1CC1
product: CN1C(F)=C=NCC1(C)C1CC1
reaction energy: +26 kcal/mol

reactant: O=C1C[SiH](Cl)CO1
product: C=C=O.Cl[SiH]1CO1
reaction energy: +45 kcal/mol

reactant: O=C1C[SiH](Cl)CO1
product: OC1=C[SiH](Cl)CO1
reaction energy: +11 kcal/mol

reactant: O=C1C[SiH](Cl)CO1
product: O=C=C[SiH](Cl)CO
reaction energy: +17 kcal/mol

reactant: O=C1C[SiH](Cl)CO1
product: OC1=[O+]C[Si-](Cl)C1
reaction energy: +42 kcal/mol

reactant: O=C1C[SiH](Cl)CO1
product: Cl.O=C1C=[SiH]CO1
reaction energy: +73 kcal/mol

reactant: O=C1C[SiH](Cl)CO1
product: O=CC[SiH](Cl)C=O
reaction energy: +22 kcal/mol

reactant: NCOC(N)=C=CCCl
product: C=N.NC(=O)/C=C\CCl
reaction energy: -20 kcal/mol

reactant: NCOC(N)=C=CCCl
product: NC#CCCCl.NC=O
reaction energy: -4 kcal/mol

reactant: NCOC(N)=C=CCCl
product: NC1=C(CCCl)NCO1
reaction energy: -26 kcal/mol

reactant: N#CC1(N)N=CC12[BH2-][SH+]2
product: N#C/C(N)=N\C=C1\[BH2-][SH+]1
reaction energy: -11 kcal/mol

reactant: N#CC1(N)N=CC12[BH2-][SH+]2
product: N#CC(=[NH2+])C1([BH2-]S)C=N1
reaction energy: +19 kcal/mol

reactant: N#CC1(N)N=CC12[BH2-][SH+]2
product: N[C@]12C=NB[C@@]1(S)C=N2
reaction energy: -12 kcal/mol

reactant: CCC1=NC(N)C1=N
product: CCC(=C=N)/N=C/N
reaction energy: +2 kcal/mol

reactant: CCC1=NC(N)C1=N
product: CCC(=N)C(=N)C=N
reaction energy: -7 kcal/mol

reactant: CCC1=NC(N)C1=N
product: C/C=C1\NC(N)C1=N
reaction energy: +3 kcal/mol

reactant: CCC1=NC(N)C1=N
product: CC/C(C#N)=N/CN
reaction energy: -14 kcal/mol

reactant: C=C(P)/C=N/C[SiH3]
product: C/C(P)=C\N1C[SiH2]1
reaction energy: +4 kcal/mol

reactant: C=C(P)/C=N/C[SiH3]
product: C=N/C=C(/P)C[SiH3]
reaction energy: 0 kcal/mol

reactant: C=C=NC(=O)O.C=CC1(C)NO1
product: C=C1C[C@H]([C@@]2(C)NO2)OC(O)=N1
reaction energy: -36 kcal/mol

reactant: C=C=NC(=O)O.C=CC1(C)NO1
product: C=C[C@]1(C)O[C@]2(N=C(O)O)CN12
reaction energy: -45 kcal/mol

reactant: FN1CC12CC2=S
product: C=C1SC12CN2F
reaction energy: -10 kcal/mol

reactant: FN1CC12CC2=S
product: F.S=C=CC1=NC1
reaction energy: -51 kcal/mol

reactant: FN1CC12CC2=S
product: C=[N+]=C1CC1=S.[F-]
reaction energy: +13 kcal/mol
*/

Answer:
Calculated reaction energies (gas phase, no zero-point energy; relative to separate molecules; products apart, ions in contact; closed-shell steps only; ±0.6 kcal/mol)

reactant: CCC(Br)(Br)CC
product: Br.C/C=C(/Br)CC
reaction energy: +19 kcal/mol

reactant: CCC(Br)(Br)CC
product: CCC(C)(Br)CBr
reaction energy: -4 kcal/mol

reactant: CCC(Br)(Br)CC
product: C=C.CCC(Br)Br
reaction energy: +29 kcal/mol

reactant: C[C@]1(N)C=C[C@@H](N)C1
product: C=C1C=CC(N)C1.N
reaction energy: +14 kcal/mol

reactant: C[C@]1(N)C=C[C@@H](N)C1
product: C[C@]1([NH3+])[C-]=C[C@@H](N)C1
reaction energy: +63 kcal/mol

reactant: C[C@]1(N)C=C[C@@H](N)C1
product: C[C@]1(N)C[C@H]2N[C@H]2C1
reaction energy: +9 kcal/mol

reactant: C[C@]1(N)C=C[C@@H](N)C1
product: CC(=N)/C=C\C(C)N
reaction energy: +9 kcal/mol

reactant: C[C@H]1C(=S)[C@]1(S)SCCl
product: C/C=C(\S)C(=S)SCCl
reaction energy: -26 kcal/mol

reactant: C[C@H]1C(=S)[C@]1(S)SCCl
product: CC1C(=S)C1([S-])[SH+]CCl
reaction energy: +42 kcal/mol

reactant: C[C@H]1C(=S)[C@]1(S)SCCl
product: CC1C(S)=C1S.S=CCl
reaction energy: +35 kcal/mol

reactant: C/N=C(/F)C#N.C=C(C)C1CC1
product: CNC(F)(C#N)CC(C)=C1CC1
reaction energy: -13 kcal/mol

reactant: C/N=C(/F)C#N.C=C(C)C1CC1
product: C=NC(F)(C#N)C(C)(C)C1CC1
reaction energy: -22 kcal/mol

reactant: C/N=C(/F)C#N.C=C(C)C1CC1
product: CN1CC(C)(C2CC2)N=C=C1F
reaction energy: +23 kcal/mol

reactant: C/N=C(/F)C#N.C=C(C)C1CC1
product: CN1C(F)=C=NCC1(C)C1CC1
reaction energy: +26 kcal/mol

reactant: O=C1C[SiH](Cl)CO1
product: C=C=O.Cl[SiH]1CO1
reaction energy: +45 kcal/mol

reactant: O=C1C[SiH](Cl)CO1
product: OC1=C[SiH](Cl)CO1
reaction energy: +11 kcal/mol

reactant: O=C1C[SiH](Cl)CO1
product: O=C=C[SiH](Cl)CO
reaction energy: +17 kcal/mol

reactant: O=C1C[SiH](Cl)CO1
product: OC1=[O+]C[Si-](Cl)C1
reaction energy: +42 kcal/mol

reactant: O=C1C[SiH](Cl)CO1
product: Cl.O=C1C=[SiH]CO1
reaction energy: +73 kcal/mol

reactant: O=C1C[SiH](Cl)CO1
product: O=CC[SiH](Cl)C=O
reaction energy: +22 kcal/mol

reactant: NCOC(N)=C=CCCl
product: C=N.NC(=O)/C=C\CCl
reaction energy: -20 kcal/mol

reactant: NCOC(N)=C=CCCl
product: NC#CCCCl.NC=O
reaction energy: -4 kcal/mol

reactant: NCOC(N)=C=CCCl
product: NC1=C(CCCl)NCO1
reaction energy: -26 kcal/mol

reactant: N#CC1(N)N=CC12[BH2-][SH+]2
product: N#C/C(N)=N\C=C1\[BH2-][SH+]1
reaction energy: -11 kcal/mol

reactant: N#CC1(N)N=CC12[BH2-][SH+]2
product: N#CC(=[NH2+])C1([BH2-]S)C=N1
reaction energy: +19 kcal/mol

reactant: N#CC1(N)N=CC12[BH2-][SH+]2
product: N[C@]12C=NB[C@@]1(S)C=N2
reaction energy: -12 kcal/mol

reactant: CCC1=NC(N)C1=N
product: CCC(=C=N)/N=C/N
reaction energy: +2 kcal/mol

reactant: CCC1=NC(N)C1=N
product: CCC(=N)C(=N)C=N
reaction energy: -7 kcal/mol

reactant: CCC1=NC(N)C1=N
product: C/C=C1\NC(N)C1=N
reaction energy: +3 kcal/mol

reactant: CCC1=NC(N)C1=N
product: CC/C(C#N)=N/CN
reaction energy: -14 kcal/mol

reactant: C=C(P)/C=N/C[SiH3]
product: C/C(P)=C\N1C[SiH2]1
reaction energy: +4 kcal/mol

reactant: C=C(P)/C=N/C[SiH3]
product: C=N/C=C(/P)C[SiH3]
reaction energy: 0 kcal/mol

reactant: C=C=NC(=O)O.C=CC1(C)NO1
product: C=C1C[C@H]([C@@]2(C)NO2)OC(O)=N1
reaction energy: -36 kcal/mol

reactant: C=C=NC(=O)O.C=CC1(C)NO1
product: C=C[C@]1(C)O[C@]2(N=C(O)O)CN12
reaction energy: -45 kcal/mol

reactant: FN1CC12CC2=S
product: C=C1SC12CN2F
reaction energy: -10 kcal/mol

reactant: FN1CC12CC2=S
product: F.S=C=CC1=NC1
reaction energy: -51 kcal/mol

reactant: FN1CC12CC2=S
product: C=[N+]=C1CC1=S.[F-]
reaction energy: +13 kcal/mol